[Material]
Calculated reaction path (gas phase, electronic energies; ±0.4 kcal/mol)

O=NSC1=CC1 → O=NCC=C=S

Start (Å)
O -1.423 -0.821 3.005
N -0.804 -0.494 2.062
S -1.680 -0.735 0.425
C -0.385 -0.133 -0.498
C 0.166 0.182 -1.630
C 1.009 0.426 -0.410
H 0.108 0.243 -2.699
H 1.826 -0.250 -0.177
H 1.140 1.438 -0.041

Saddle point (Å), 20.0 kcal/mol above the start
O -0.617 0.362 2.392
N -0.256 -0.483 1.712
S -1.775 -1.437 0.220
C -0.776 -0.537 -0.679
C 0.030 0.178 -1.406
C 0.811 0.310 -0.166
H 0.091 0.545 -2.415
H 1.670 -0.326 0.001
H 0.778 1.245 0.379

Product (Å), -22.4 kcal/mol from the start
O 0.347 0.734 2.334
N 0.270 -0.097 1.466
S -2.437 -1.848 -0.476
C -1.222 -0.906 -0.709
C -0.201 -0.110 -0.931
C 0.715 0.406 0.138
H -0.011 0.185 -1.955
H 1.723 -0.001 0.006
H 0.772 1.495 0.164

Changing bonds at start, saddle and product (Å; atoms numbered as listed): N2–S3 1.87, 2.33, 3.76; C4–C6 1.51, 1.87, 2.49; N2–C6 3.20, 2.30, 1.49

* * *

Reactions found by calculation (gas phase, electronic energies; products apart; from a machine-learned potential)

reactant: CC(C)C[N:1]1[S:2][NH:3][C:4]1(C)N
product: CC(C)C[N:1]=[S:2].C[C:4](N)=[NH:3]
bonds: broken N1–C4, S2–N3
barrier: 29.5 ± 0.8 kcal/mol
reaction energy: 8.2 ± 0.7 kcal/mol

reactant: CC(C)C[N:1]1SN[C:2]1(C)[NH2:3]
product: CC(C)C[NH:1]SN[C:2](C)=[NH:3]
bonds: broken N1–C2, N3–H4; formed N1–H4
barrier: 46.9 ± 0.7 kcal/mol
reaction energy: -21.0 ± 0.7 kcal/mol

reactant: CCC(=C=[C:1]([OH:2])[Br:3])C1CN1
product: CCC(=C=[C:1]=[O:2])C1CN1.[BrH:3]
bonds: broken C1–Br3, O2–H4; formed Br3–H4
barrier: 30.1 ± 0.7 kcal/mol
reaction energy: 5.3 ± 0.7 kcal/mol

reactant: CCC(C1CN1)=[C:1]=C(Br)[OH:2]
product: CC/C(C1CN1)=[CH:1]\C(Br)=[O:2]
bonds: broken O2–H3; formed C1–H3
barrier: 46.5 ± 0.7 kcal/mol
reaction energy: -36.0 ± 0.7 kcal/mol

reactant: CCC(=[C:1]=C(O)Br)[CH:2]1[CH2:3][NH:4]1
product: CCC(/[CH:1]=C(\O)Br)=[CH:2]/[CH:3]=[NH:4]
bonds: broken C2–N4, C3–H5; formed C1–H5
barrier: 49.3 ± 2.1 kcal/mol
reaction energy: -35.3 ± 0.7 kcal/mol

reactant: C[CH2:1]C(=C=[C:2](Br)[OH:3])C1CN1
product: C/[CH:1]=C(/C#[C:2]Br)C1CN1.[OH2:3]
bonds: broken C1–H4, C2–O3; formed O3–H4
barrier: 75.0 ± 0.7 kcal/mol
reaction energy: 18.6 ± 0.7 kcal/mol

reactant: CC(=O)CCN=[C:1]=[S+][BH3-:2]
product: CC(=O)CC/N=[CH:1]/S[BH2:2]
bonds: broken B2–H3; formed C1–H3
barrier: 15.2 ± 0.6 kcal/mol
reaction energy: -19.3 ± 0.6 kcal/mol

reactant: [BH3-][S+:3]=C=[N:2][CH2:1][CH2:4]C(C)=O
product: CC(=O)[CH:4]=[CH2:1].[BH3-][SH+:3]C#[N:2]
bonds: broken C1–N2, C4–H5; formed S3–H5
barrier: 46.3 ± 0.6 kcal/mol
reaction energy: 32.4 ± 0.6 kcal/mol

reactant: [BH3-][S+]=[C:2]=[N:1]C[CH2:3]C(C)=[O:4]
product: [BH3-]S[C:2]1=[NH+:1]C[CH:3]=C(C)[O:4]1
bonds: broken C3–H5; formed N1–H5, C2–O4
barrier: 65.0 ± 0.6 kcal/mol
reaction energy: -12.6 ± 0.7 kcal/mol

reactant: [BH3-][S+]=C=NC[CH2:1]C(C)=[O:2]
product: [BH3-][S+]=C=NC/[CH:1]=C(/C)[OH:2]
bonds: broken C1–H3; formed O2–H3
barrier: 68.2 ± 0.6 kcal/mol
reaction energy: 11.7 ± 0.6 kcal/mol

reactant: C1=N[C:2]([NH2:1])([OH:3])CCS1
product: C1=N[C:2](=[O:3])CCS1.[NH3:1]
bonds: broken N1–C2, O3–H4; formed N1–H4
barrier: 40.2 ± 0.6 kcal/mol
reaction energy: 9.2 ± 0.6 kcal/mol

reactant: N[C:1]1([OH:2])CCSC=[N:3]1
product: N[C:1](CCSC=[NH:3])=[O:2]
bonds: broken C1–N3, O2–H4; formed N3–H4
barrier: 41.6 ± 0.6 kcal/mol
reaction energy: -4.1 ± 0.6 kcal/mol

reactant: N[C:1]1(O)N=C[S:4][CH2:3][CH2:2]1
product: N/[C:1](O)=N\C=[S:4].[CH2:2]=[CH2:3]
bonds: broken C1–C2, C3–S4

[Request]
Keep only the lines before this with "CCN".

[Reply]
reactant: CC(=O)CCN=[C:1]=[S+][BH3-:2]

Moscow, 8th December 2005 Josep Figueras European Observatory on Health Systems Developing effective primary care: A systems approach
Giving more power and control to PC –Coordination and integration Expanding range of interventions in PC Primary Care Reform Putting PC in the driving seat?
Stewardship (oversight) Financing (collecting, pooling and purchasing Health Fair (financial) contribution Responsiveness (to people’s non-medical expectations Creating resources (investment and training) Delivering services (provision) Primary Care Primary Care Reform Putting PC in the driving seat? WHO WHR 2000
Beyond particular PC model of provision Need for broad health system approach Multilevel / simultaneous health system changes Key to implementation success Primary Care Reform Putting PC in the driving seat?
Fragmented pools / multiple purchasers –Different sources (SHI, tax) / levels: local, regional,. –Diluted and sometimes contradictory incentives Aligning financial incentives
Fragmented pools / multiple purchasers Performance related payment systems? Finding the right mix: –Salary / Allowances –Capitation –Fee for service –Performance incentives Aligning financial incentives
Fragmented pools / multiple purchasers Performance related payment systems? Aligning financial incentives “The only way to pay doctors is to change the system every three years, because by then they will have found ways to get round it to their own advantage” Bob Evans
Fragmented pools / multiple purchasers Performance related payment systems? Poor complementarity of design –E.g. capitation in PC & fee for service specialist care Large share of out of pocket informal payments –Need to formalizing into cost sharing schemes Aligning financial incentives
Croatia: wrong mix of incentives J Langenbrunner, 2005
Out Of Pocket Payments As a % of Health Expenditures (2002) World Bank, 2005
Fragmented pools / no single payer Performance related payment systems? Poor complementarity of design Large share of out of pocket informal payments Lower income of GPs vis-à-vis specialists Lower share of budget to primary care –In spite of increased emphasis/substitution policies –Less than 25% of overall budget in most countries –Only marginal increases in few countries Aligning financial incentives
Fragmented pools / no single payer Performance related payment systems? Poor complementarity of design Large share of out of pocket informal payments Lower income of GPs vis-à-vis specialists Lower share of budget to primary care Giving primary care budgets / purchasing? Aligning financial incentives
Numbers alone mean little PC reform constrained by professonal competence Produce right number & mix of skills according to health needs, PC requirements & resources available –Coherent curricula development linked to PC model Accompanying human resources policy
Strengthen professional recognition (nurses & GPs) –Specific field of knowledge is accepted –Academic body to develop it –Production of literature –External recognition by other specialties & society e –Strong professional organization Self regulation Representation Quality standards Accompanying human resources policy
From command & control to steer & row Decentralization to lower levels of government Strategic purchasing / contracting Privatisation of provision Increased consumer choice Self employed GPs under public contract Adjusting to changing organizational structures
Gatekeeping and referral systems Setting expanded task profiles –Substitution between levels of care Framework and rules for contracting Open information, monitoring, evaluation Licensing, certification and accreditation Self regulation? Information / communication systems S trengthening regulation
Gatekeeping vs consumer choice Coordination/integration vs market competition Substitution: not only transfer of patients…. but of skills, technology & financial resources Issues
Provider competition Hospital Primary care Primary care Primary care Hospital M McKee
Primary care Primary care Primary care Integrated model Hospital Diagnostics Clinical networks M McKee
Shifting patients: substitution
Managerial difficulties: power, tools, technical skills Institutional / organizational weaknesses –Overlap / fragmentation of responsibilities between institutions Economic obstacles (substantial transaction costs) Political obstacles –Distrust of the role of government per se –Weaknesses to enforce statutes and legislation Cultural and organizational difficulties –Closed social networks between gov officials and providers –Change in the management culture of command and control Stepping up stewardship
Aligning financial incentives Accompanying human resources strategies Adjusting to changing organizational structures Strengthening regulation Stepping up stewardship Primary Care Reform Putting PC in the driving seat?
The European Observatory